Input:
~~~
Computed activation energies (gas phase, electronic energies; relative to separate molecules; closed-shell steps only; machine-learned potential)

# N=CC1CCO1.O=CC1=CNC1
1. N[C@@H]([C@@H]1CCO1)[C@@]1(C=O)C=NC1; activation energy 24.1 ± 0.8 kcal/mol
2. N=C([C@@H]1CCO1)[C@H]1NC/C1=C/O; activation energy 41.5 ± 0.9 kcal/mol
3. O=CC1=CN[C@@H]1NC[C@@H]1CCO1; activation energy 45.4 ± 0.8 kcal/mol
4. N=C[C@@H]1C[C@@H]([C@H]2NC/C2=C/O)O1; activation energy 51.1 ± 0.8 kcal/mol

* * *

# C1C2CP1SS2.CC1(C)CCP1
1. CC1(C)CC[PH]12CC1CP2SS1; activation energy 52.0 ± 0.8 kcal/mol

* * *

# CC/C(NO)=C(\N)N(C)OC
1. CCC(=N\O)/C(N)=N/C.CO; activation energy 21.1 ± 0.8 kcal/mol
2. CCC(=N\O)/C(N)=N\C.CO; activation energy 28.4 ± 0.8 kcal/mol
3. C.C=C(NO)C(=N)N(C)OC; activation energy 74.4 ± 0.8 kcal/mol

* * *

# C=C(CC)OCCCl
1. C=CCl.CCC(C)=O; activation energy 50.7 ± 0.6 kcal/mol
2. C=COC(=C)CC.Cl; activation energy 65.1 ± 0.6 kcal/mol
3. C=C(CC)OC(C)Cl; activation energy 71.3 ± 0.6 kcal/mol
4. C=C(O)CC.C=CCl; activation energy 73.1 ± 0.6 kcal/mol
5. C#CCC.OCCCl; activation energy 82.9 ± 0.6 kcal/mol
6. C=C=CC.OCCCl; activation energy 86.5 ± 0.6 kcal/mol

* * *

# C=C[C@@](C=N)(CC)O[C@@H](C)O
1. C#N.C/C=C(/CC)OC(C)O; activation energy 43.1 ± 0.8 kcal/mol
2. C=CC(O)(C=N)CC.CC=O; activation energy 46.9 ± 0.8 kcal/mol
3. CC[C@]1(C=N)CCO[C@H](C)O1; activation energy 67.2 ± 0.8 kcal/mol
4. C#C.CC/C(=C/N)OC(C)O; activation energy 71.6 ± 0.8 kcal/mol
5. C=C=C(C=N)CC.CC(O)O; activation energy 79.3 ± 0.8 kcal/mol
6. CC[C@]1(O[C@@H](C)O)C=NCC1; activation energy 88.2 ± 0.8 kcal/mol
7. C#N.C=C[C@@H](CC)O[C@@H](C)O; activation energy 96.9 ± 1.0 kcal/mol

* * *

# C=C(O)SCF.NPC(O)(F)S
1. C[C@@](O)(SCF)S[C@](O)(F)PN; activation energy 31.7 ± 0.9 kcal/mol

* * *

# Cc1sc([O-])c(C)[n+]1C
1. C=C1SC(=O)C(C)N1C; activation energy 69.6 ± 0.6 kcal/mol
2. C=C1C(=O)SC(C)N1C; activation energy 71.1 ± 0.6 kcal/mol
3. C[C]SC(=O)/C(C)=N/C; activation energy 74.3 ± 0.7 kcal/mol
4. C=C([S-])/[N+](C)=C(/C)C=O; activation energy 80.9 ± 0.7 kcal/mol
5. CC#COS/C(C)=N/C; activation energy 115.9 ± 0.8 kcal/mol

* * *

# CC1SCOC1=O
1. CC(C=O)SC=O; activation energy 76.8 ± 0.5 kcal/mol
2. C=[O+]C(=O)C(C)[S-]; activation energy 76.8 ± 2.1 kcal/mol
3. CC1=C(O)OCS1; activation energy 78.7 ± 0.5 kcal/mol

* * *

# C[C@@H]1[C@H]2C(=N)[C@@]12C
1. C/C=C(\C)C=C=N; activation energy 40.3 ± 0.5 kcal/mol
2. C/C=C/C(C)=C=N; activation energy 42.7 ± 0.5 kcal/mol
3. C=C1C(N)=CC1C; activation energy 55.5 ± 0.6 kcal/mol
4. C[C@@H]1C[C@@]1(C)C#N; activation energy 68.7 ± 0.5 kcal/mol
5. C[C@@H]1[C@H](C)[C@H]1C#N; activation energy 69.2 ± 0.5 kcal/mol
6. C[C@@H]1C2=C(N)[C@]21C; activation energy 89.5 ± 0.5 kcal/mol

* * *

# COC1(C)NOCC(O)=C1C
1. CC1=NOCC(O)=C1C.CO; activation energy 49.6 ± 0.8 kcal/mol
2. C=C(O)/C(C)=C(\C)OC.N=O; activation energy 60.6 ± 0.9 kcal/mol
3. COC1(C)[NH2+]OC=C(O)[C-]1C; activation energy 61.8 ± 0.8 kcal/mol
4. C=C(O)[C@@H](C)[C@@](C)(N=O)OC; activation energy 62.6 ± 0.8 kcal/mol
5. CO[C@@]1(C)NOCC(=O)[C@@H]1C; activation energy 70.4 ± 0.8 kcal/mol

* * *

# C=CC(Cl)(Br)C#CS
1. C[C@@H]1C(=C=S)[C@]1(Cl)Br; activation energy 35.0 ± 0.6 kcal/mol
2. Br.C=CC(Cl)=C=C=S; activation energy 35.7 ± 0.6 kcal/mol
3. C=CC(Cl)=C=C(S)Br; activation energy 36.7 ± 2.1 kcal/mol
4. C=CC(Br)=C=C(S)Cl; activation energy 45.9 ± 2.1 kcal/mol
5. C=CC(Cl)(Br)C=C=S; activation energy 46.4 ± 0.6 kcal/mol

* * *

# CC1=NC1(C)O.SC1=CCNC1
~~~

To do:
Count the lines above that hold "C1C2CP1SS2".

Result:
1

Period: to
Anne Frank
Anne Frank- Father is Dissapointed
Anne Frank's Daddy is dissapointed by her because she didn't follow his advice of not going up every evening to go see Peter. She asked Margot advice and puts her toughts in words she want to say to her Daddy. p.224 -
Anne Frank- Writing a letter to her Dad
Anne Frank wrote a letter to her dad in wich she said what she had told Kitty the day before. When her father finished reading it, he was sad for the rest of the evening. p.225 -
Ghandi is out of Prison
In India, Ghandi is released from prison. He had been in prison for two years becasue he and his supporters didn't want India to be involved in the second World War. He was released because he was sick and had a poor health state. -
Multiple attempts to sink German Battleship
The British make try six times to lead a raid over a German battleship called Tirpitz. Their attempts to sink this boat weren't successful because of the bad weather conditions. This was part of the deception plans for D-Day, the Normandy attack. Operation Fortitude ( being its code name ) was the name given to the millitary deception, which is to trick the enemie during war by psychological destabilization, making them losing confidence and therefore it will be easier to attack them. -
Us army conducts huge raid over Berlin
The US 8 Air Force leads a huge raid over the city of Berlin, in Germany. There was approximativly 1500 aircrafts who attacked the city with their bombs. -
Anne Frank- A Serious talk with her Dad
Anne Frank had a serious talk with her Daddy about the letter she wrote him. There was a lot of cries and her father reprimanded her forfeeling for responsibility of her loving parents who were always there for her. p.226 -
Normandy attack day (D-Day) is chosen
In London,the general Dwight D. Eisenhower selected June 5, 1944 as the D-Day, or Operation Overlord, the day to attack Normandy. However, his proposal wasn't chosen because the weather predicted for June 4 wasn't suitable for the landing (low clouds, strong winds and huge waves). The D-Day was then delayed to June 6, when the weather was better for landing the aircrafts. -
Proposal for Jewish Release
Eichmann proposes to release and let go Hungrian Jews in exchange of 10 000 trucks carrying 2 million crates filled with goods like soap. His offer is transmitted to a supirior and to a Jewish rescue group by Joel Brand, but it is rejected. -
Sevastpool under Soviet control
Sevastpool in Crimea is under Soviet control. This will lead to the Soviets later taking power over the whole Crimea and evacuating the other troops and forces already settled there. -
Raids over France for D-Day
Air forces allied with Germany conduct raids over large-scaled territories. They target airbases in France. This is a part of the preparation for the D-Day, the Normandy invasion. -
Anne Frank- Announcement form the Queen
The Queen of Holland, named Wilhemina, gave a speech to the citizens. She said she was going to take a break and go on holidays to be strong for her return to her country, Holland. Other people also talked after the Queen. The Announement ended with a clergyman who told a prayer for God to take care of the Jews, people in concentration camps, prisons, ect. p.231 -
Anne Frank- Daddy's Birthday
It was Anne Frank's Daddy's birthday.He received a lot of presents, such as different books, food they usually don't have access to in the Secret Annexe ( eggs, beer, yoghourt, syrup, many fancy pastries ), a tie, and flowers. It was also Anne's parent's anniversary. They had been married for 19 years. p.233 -
Soviet takes control over Crimea
Soviet takes all of the power and control over the whole Crimea. A lot of people are captured and killed (see stats below). Many other Germans, Romanians and other troops were evacuated earlier -either by boat or plane-, but most of them were severly injured. Stats
Captured or Killed: 78 000
Evacuated by Boat: 130 000
Evacuated by Plane: 21 500 -
French Destroyer Boat Sinks
The French destroyer named La Combattante was attacked by a German boat and sank with its whole crew, leaving not a single survivor. It sank near Britain's coast, not far fom the Ilse Wight. -
Attempt to assasinate Hitler
Three men,Gen Rommel, Speidel & von Stulpnagel, try to assasinate Hitler. They failled, and Adolph Hitler died one year later, the 30 of April 1945.